How to get rid of spider veins on the face

How to get rid of spider veins on the face
 Rosacea (or spider veins on the face) occurs when the blood circulation of the skin due to temperature changes, excess ultraviolet radiation, eating spicy and salty foods, alcohol and other harmful factors. Similar disease often suffer owner sensitive skin. It appears burning sensation, itching, clearly shown, often forming redness and inflammation.
 Such redness appear on the cheeks, chin and nose. At first, rosacea may be temporary. Gradually vessels dilate and lose their elasticity. Redness of the face becomes constant and more intense color. These defects cause skin woman aesthetic discomfort.

Skin suffering spider veins, has a fine and delicate structure. For this skin needs gentle care, both at home and in beauty salons.

Firstly, you must follow the rules of hygiene. Secondly, you should use special creams, lotions containing vitamin P, K and C. Vitamin P increases the resistance of blood vessels to environmental hazards, reduces their fragility. Vitamin K increases the strength of vessels, and vitamin C is involved in the formation of collagen and a good vasoconstrictor drug.

When spider veins on the face of it is not necessary to apply cosmetics, having in its composition honey, aloe, alcohol, menthol, clove and eucalyptus oil. It is not recommended to purchase a cream containing fruit acids. They attenuate the already thin layer of the epidermis.

Before going out, especially in winter, it is useful to apply protective skin cream. The committee should include rutin, vitamin C, arnica extract and peanut butter. In the spring, saturate the skin necessary moisture helps moisturizers based on olive leaf extract, glycine, grape seed oil, and others. In the summer you should definitely use funds with a high sun protection factor.

Correct cosmetic care may suspend further appearance of spider veins on the skin. However delete an existing defects with creams hard enough.

Help to solve a similar problem hardware methods. Modern cosmetic clinics and beauty salons offer a range of services to deal with rosacea. Such procedures may include electrocoagulation, laser and ozone therapy and sclerotherapy.

Due to the extremely irritating effect should be carried out activities such as valoporizatsiya, mechanical and chemical peels. Instead, better to use a special enzyme peeling, including a plant enzymes (papain, bromelain).

In the fight against spider veins on the face often help traditional treatments of rosacea. For dry, sensitive skin can use a mask of birch leaves, sage, St. John's wort, lavender flowers, hops and Irish moss.

Unrelated to the page above, numbers from a calculation:
____________
Calculated relative energies of isomers, kcal/mol (gas phase, no zero-point energy; best shapes found; machine-learned potential, ±0.7 kcal/mol)

CC/C(F)=C/C=N\C=O < CC/C(F)=C1\CN=CO1 < [C-]#[N+]C/C(O)=C(/F)CC
0.0, 1.1, 18.1

CCC=C=C(C)/C(N)=C/O < CCC#C/C(C)=C(/N)CO < CCC#C[C@H](C)[C@]1(N)CO1 < CCC=C=C(C)C1(N)CO1
0.0, 1.4, 16.1, 17.3

C[C@H](O)O[C@@H](O)N(C)[C@H](N)S < CC(O)OC(O)[NH+](C)C(N)[S-] < C[C@H](O)O[C@@H](O)N(C)[C@H]([NH3+])[S-]
0.0, 10.3, 13.5

C=CC1=C=C(C)NS1 < C=C=C=C(C=C)SN < C=C=C(C#CC)SN < C#CC(=C=CC)SN < C=CC1=C(SN)C1=C < C=C=C1C(C)=C1SN
0.0, 8.0, 13.9, 17.0, 18.5, 34.3


Computed reactions and their energies (gas phase, electronic energies; products apart; closed-shell steps only; from a machine-learned potential, ±3 kJ/mol)

reactant: C[C@H](C#N)C[C@@H](C)N
product: C/C=C/C(C)C#N.N
reaction energy: 66 kJ/mol

reactant: C[C@H](C#N)C[C@@H](C)N
product: C[C@@H]1[C]N[C@](C)(N)C1
reaction energy: 141 kJ/mol

reactant: C[C@H](C#N)C[C@@H](C)N
product: C/C=C/C(C)N.[C-]#[NH+]
reaction energy: 191 kJ/mol

reactant: C[C@H](C#N)C[C@@H](C)N
product: C[C@H]1C[C@@](C)(N)C1=N
reaction energy: 75 kJ/mol

reactant: C[C@H](C#N)C[C@@H](C)N
product: C[C@@H]1C(=N)[C@H]1[C@@H](C)N
reaction energy: 159 kJ/mol

---

reactant: CC(C)C(C)NC=C=N
product: CC(C)C(C)/N=C/C=N
reaction energy: -82 kJ/mol

reactant: CC(C)C(C)NC=C=N
product: CC=C(C)C.N=CC=N
reaction energy: 12 kJ/mol

reactant: CC(C)C(C)NC=C=N
product: C=CC(C)C.N=CC=N
reaction energy: 25 kJ/mol

reactant: CC(C)C(C)NC=C=N
product: C.CC(C)/C=N/C=C=N
reaction energy: 41 kJ/mol

---

reactant: COC1=C(Cl)C(C)C1
product: C=C(OC)/C(Cl)=C/C
reaction energy: -29 kJ/mol

reactant: COC1=C(Cl)C(C)C1
product: C[C@@H]1CC(=O)[C@]1(C)Cl
reaction energy: -102 kJ/mol

reactant: COC1=C(Cl)C(C)C1
product: COC1=C(C(C)Cl)C1
reaction energy: 120 kJ/mol

---

reactant: C=C(O)CC1CC=C1Cl
product: C=C/C(Cl)=C/CC(=C)O
reaction energy: -36 kJ/mol

reactant: C=C(O)CC1CC=C1Cl
product: O=C1C[C@@H]2CC[C@]2(Cl)C1
reaction energy: -131 kJ/mol

reactant: C=C(O)CC1CC=C1Cl
product: C=C1C[C@@H]2CC[C@]2(Cl)O1
reaction energy: -67 kJ/mol

reactant: C=C(O)CC1CC=C1Cl
product: C[C@@]1(O)C[C@H]2C=C[C@]21Cl
reaction energy: 27 kJ/mol

reactant: C=C(O)CC1CC=C1Cl
product: CC(=O)CC1CC=C1Cl
reaction energy: -48 kJ/mol


Calculated relative energies of isomers, kcal/mol (gas phase, no zero-point energy; best shapes found; from a machine-learned potential, ±0.6 kcal/mol)

COC(=N)/C(Br)=N/O < COC(=N)/C(Br)=N\O < CO/C(N)=C(\Br)N=O
0.0, 4.6, 15.4

---

C[C@@H]1SCC(=S)[C@H]1C < CC1=C[C@@H](S)S[C@H]1C < C[C@@H]1[C@H]2S[C@H]2S[C@H]1C
0.0, 1.6, 4.2

---

N[Si]1(O)NCNN1 < N=CNN[SiH](N)O < N[C@@H]1NN[Si@@H](O)N1 < O[SiH]1NNCNN1 < C=NN[SiH](O)NN < [O-][SiH]1NNCN[NH2+]1
0.0, 22.7, 28.0, 54.1, 55.6, 78.2

---

O=C1C[C@@H]2CN2[C@H]1Cl < C=[N+]1CCC([O-])=C1Cl < C=CC/N=C\C(=O)Cl < OC1=C[C@@H]2CN2[C@H]1Cl < OC1=C(Cl)N2CC2C1 < O/C(=C/Cl)CC1C=N1
0.0, 1.9, 2.9, 7.9, 9.6, 29.9

---

CC(=O)CC(O)N(C)O < C/C(O)=C/C(O)N(C)O < CN(O)[C@@H]1C[C@@](C)(O)O1
0.0, 8.9, 14.4

---

O=CC(O)=S < O=C1SC1O < O=C=C(O)S < OC([S-])=C=[OH+]
0.0, 13.4, 23.1, 51.1
____________
The page goes on here.

All components are mixed in equal parts and ground. 3 tbsp obtained by means of the floor is poured cups of boiling water, boil water bath for 5 minutes, after which the mixture was filtered and triturated to a thick slurry. Next, in a pre-cleaned face mask layer applied and maintained for 15 minutes. The tool then washed off with warm water.

To reduce redness of the face and vascular fragility can prepare a mixture of equal parts of grape seed oil, extracts from seeds of cypress, Bilberry, Butcher, wild myrtle, olive and mimosa. All components are thoroughly mixed and applied to the face 2 times a week.

What follows is a table of results that someone left in the piece.
<<<
Loss of methylamine: 8 computed examples (gas phase, electronic energies; products apart; closed-shell steps only; from a machine-learned potential, ±0.6 kcal/mol)

barrier, reaction energy in kcal/mol
B/C(=C(\C)CC)C(C)(O)NC | B/C(C(C)=O)=C(\C)CC.CN | 37.8 | 4.7
CNC(O)CF | CN.O=CCF | 38.6 | 18.2
CNC(O)CF | CN.O/C=C\F | 70.9 | 24.3
CNC(CC[SiH3])OC | CN.CO/C=C/C[SiH3] | 73.5 | 21.1
CC[C@](C)(NC)[C@@H](Cl)CO | C=C(CC)C(Cl)CO.CN | 73.6 | 16.3
CNC(C)(C)OCO | C=C(C)OCO.CN | 74.1 | 20.5
NCC(O)(F)F | CN.O=C(F)F | 96.8 | 17.8
NCC(O)C1(S)NN1 | CN.O=CC1(S)NN1 | 102.1 | 22.0

* * *

Calculated reaction path (gas phase, electronic energies; machine-learned potential, ±2 kJ/mol)

CC[SiH](NC)C(S)=C=C=S → CC[Si@]1(NC)C(=C=S)[C@H]1S

21
reactant, positions in Å
C -0.6 2.6 0.8
C 0.5 1.6 0.4
Si -0.3 -0.0 -0.2
N -1.1 -0.8 1.1
C -2.1 -1.8 1.0
C 1.1 -1.1 -0.9
S 1.3 -2.7 -0.2
C 1.9 -0.6 -1.8
C 2.6 0.0 -2.7
S 3.4 0.7 -3.8
H -0.1 3.6 1.1
H -1.3 2.9 0.0
H -1.2 2.3 1.7
H 1.1 2.0 -0.4
H 1.2 1.4 1.2
H -1.3 0.1 -1.3
H -0.7 -0.7 2.1
H -1.7 -2.8 1.1
H -2.6 -1.7 -0.0
H -2.9 -1.7 1.7
H 2.3 -3.1 -0.9

21
transition state, 216 kJ/mol above the reactant
C -0.2 2.6 0.8
C 0.8 1.5 0.4
Si 0.1 -0.2 0.2
N -1.2 -0.6 1.2
C -2.0 -1.8 1.2
C 0.9 -1.3 -0.9
S 0.5 -3.1 -0.9
C 1.9 -0.8 -1.7
C 2.3 0.3 -2.3
S 2.8 1.6 -3.1
H 0.3 3.6 0.9
H -1.1 2.7 0.1
H -0.7 2.4 1.8
H 1.2 1.8 -0.6
H 1.6 1.5 1.0
H -0.3 -0.7 -1.4
H -1.5 0.2 1.8
H -1.7 -2.5 1.9
H -2.0 -2.2 0.2
H -3.0 -1.5 1.4
H 0.9 -3.3 -2.2

21
product, 4 kJ/mol relative to the reactant
C -1.6 2.5 0.5
C -0.2 2.1 0.0
Si 0.1 0.3 -0.0
N -0.1 -0.5 1.5
C 0.2 -1.8 1.8
C -0.2 -0.6 -1.6
S -0.9 -2.3 -1.7
C 1.3 -0.4 -1.2
C 2.4 -0.9 -1.7
S 3.8 -1.5 -2.2
H -1.7 3.5 0.5
H -2.3 2.0 -0.1
H -1.8 2.1 1.5
H 0.0 2.5 -0.9
H 0.6 2.5 0.7
H -0.5 -0.0 -2.5
H -0.3 0.1 2.2
H 1.1 -1.9 2.5
H 0.5 -2.4 1.0
H -0.6 -2.3 2.3
H -0.2 -2.7 -2.7

Changing bonds at start, saddle and product (Å; atoms numbered as listed): Si3–H16 1.48, 1.72, 2.54; Si3–C8 2.82, 2.70, 1.81; C6–H16 2.70, 1.36, 1.09


N/C=C(/F)PF → F.N=CC(F)=P (loss of hydrogen fluoride)

10
reactant, positions in Å
N -1.0 -0.6 -0.7
C -0.2 -1.0 0.3
C 0.9 -0.3 0.7
F 1.6 -0.7 1.7
P 1.5 1.3 -0.0
F 0.2 2.3 0.2
H -1.9 -1.1 -0.7
H -1.1 0.4 -0.9
H -0.4 -1.9 0.8
H 1.1 0.9 -1.3

10
transition state, 157 kJ/mol above the reactant
N -1.0 -0.4 -0.5
C -0.1 -1.0 0.3
C 1.0 -0.3 0.7
F 1.5 -0.7 1.9
P 1.6 1.1 -0.1
F -0.5 2.0 -0.3
H -1.8 -0.9 -0.8
H -0.9 0.8 -0.5
H -0.3 -2.0 0.7
H 1.1 0.7 -1.4

10
product, 85 kJ/mol relative to the reactant
N -1.0 -0.5 -0.3
C -0.1 -1.0 0.5
C 1.2 -0.3 0.8
F 1.9 -1.1 1.7
P 2.0 1.1 0.2
F -1.2 1.8 -1.7
H -1.8 -1.1 -0.4
H -1.1 1.0 -1.2
H -0.2 -1.9 1.0
H 0.9 1.4 -0.6

Changing bonds at start, saddle and product (Å; atoms numbered as listed): N1–H8 1.01, 1.24, 1.71; P5–F6 1.62, 2.22, 3.76; F6–H8 2.56, 1.18, 0.95
>>>

When inflammation, itching or burning perfectly helps infusion of the flowers of lavender, chamomile, sage leaves and Irish moss. 2 tablespoons collection pour 300 ml of boiling water and boil for 5 minutes on the fire. The resulting infusion is kept in a thermos for 2 hours and filtered. Wash your face 2-3 times a day.

Tags: face, star, fight, rosacea